The definition of Menopause is the “permanent end of menstruation.” Menopause and Peri-menopause can have a huge impact on a woman’s health and wellbeing. The main and most recognizable symptoms of menopause are hot flashes, and night sweats.

The leading cause of menopause is age. Once a woman enters menopause, she is past her childbearing years as a result of the gradual slowing down of the functioning of the ovaries. Some surgeries as well as medical treatments can induce menopause in some women. Those surgeries would be the removal of the ovaries, known as bilateral oopharectomy, chemotherapy and pelvic radiation therapy.

According to the National Institute on Aging, the average age for the onset of menopause in women is 52. Some women however can start menopause as young as 40 and others as old as 60. However, it is a minimal percentage of women who don’t begin menopause until 60.

Menopause is confirmed by most doctors once a woman has missed her period for 12 consecutive months without any obvious causes. The lead up years to menopause is known as peri-menopause. During this phase, the ovaries are slowing down but it is still possible for a woman to get pregnant.

Menopause affects each woman differently. Some go through menopause with little to no problems while others can suffer from severe symptoms. As menopause begins, women’s periods can get shorter or longer, heavier or lighter, with more or less time between them.

One common symptom of menopause is hot flashes. Hot flashes are the brief feeling of heat that may cause the face and neck to flush, cause temporary red blotches to appear on the chest, back and arms. Sweating and chills can occur during a hot flash. These hot flashes can last anywhere from 30 seconds to 10 minutes.

It is possible for some women to lessen the intensity of hot flashes by dressing in light layers, using fans, getting regular exercise, avoiding spicy foods and heat. Managing stress can also make coping with hot flashes easier.

Hot flashes that occur at night can cause night sweats and make sleeping more difficult. A few tips for combating hot flashes are:

1. Use a fan in the bedroom

2. Avoid heavy bedding

3. Choose light cottons or sheer materials for nightclothes

4. Keep damp cloth near the bed to cool quickly

5. Pets can give off body heat so keep pets out of bedroom

Unrelated to the article above, simulation data:
~~~
Isomers, calculated energies in kcal/mol (gas phase, no zero-point energy; best shapes found; from a machine-learned potential)

C=C/C(C)=C\C(=S)CO < CC1=CC/C1=C(/S)CO < C=CC(C)=C=C(S)CO < C/C(C#CCO)=C/CS
0.0, 10.2 ± 0.6, 16.3 ± 0.6, 18.3 ± 0.6

CN(CBr)C1[C]NCS1 < CN(C#CNCS)CBr < CN(C#C[NH2+]C[S-])CBr
0.0, 10.2 ± 0.6, 44.8 ± 0.6

CC1=CN=C(Br)CN1C < C=C1C=NC(Br)CN1C < CN1CC=NC=C1CBr < C=C1[CH-]N=C(Br)C[NH+]1C
0.0, 1.8 ± 0.6, 4.3 ± 0.6, 48.7 ± 0.6

O=CC(C=O)C=O < O=C/C=C/C=[O+]\[O-] < O=C[C@H]1[C@@H]2OO[C@H]12
0.0, 89.0 ± 0.3, 93.7 ± 0.3

N=CC1=CNBSN1 < N=C1C=NBSC1N < NCC1=NSBN=C1 < N/C=C1\C=NBSN1 < N/C=C1\[CH-][NH+]=BSN1
0.0, 7.7 ± 0.6, 9.7 ± 0.6, 19.2 ± 0.6, 62.8 ± 2.1

CC(C)(Br)C(Cl)C=O < C[C@H](C=O)[C@](C)(Cl)Br < CC(C)(C=O)C(Cl)Br < CC(C)(Br)/C(Cl)=C\O < CC(C)(Br)[C@H]1O[C@@H]1Cl
0.0, 1.6 ± 0.6, 3.1 ± 0.6, 10.4 ± 0.6, 18.0 ± 0.6

* * *

[1,2] hydrogen shift, calculated barrier and reaction energy (electronic energies, gas phase; closed-shell steps only)

(barrier, reaction energy; kJ/mol)
BC1=NC(CN)OC1=O | Bc1[nH+]c(CN)oc1[O-] | 184 ± 3 | -42 ± 3
O/N=C/C1=C(Cl)[SiH2]NCC1 | O[N-]/C=C1\CC[NH+]=[SiH]C1Cl | 290 ± 9 | 191 ± 9
C=C1CC[C@@H](N2C[C@H]2N)[C@H]1C | C=C1CCC([NH+]2[CH-]C2N)C1C | 291 ± 3 | 194 ± 3
N/C=C1\C=NBSN1 | N/C=C1\[CH-][NH+]=BSN1 | 332 ± 9 | 182 ± 9
O=c1oscc1O | O=c1o[sH+][c-]c1O | 345 ± 2 | 252 ± 2
CNC(CO)CCl | C[NH2+][C-](CO)CCl | 348 ± 2 | 241 ± 2

* * *

Calculated reactions, lowest barriers found (gas phase, no zero-point energy; products apart; closed-shell steps only; ±0.03 eV)

reactant: CCN(CCN)C(C)O
product: C.CCN(C=O)CCN
reaction energy: -0.31 eV
barrier: 3.14 eV

reactant: CCN(CCN)C(C)O
product: C=N.CCN(C)C(C)O
reaction energy: +1.01 eV
barrier: 4.46 eV
~~~
-- end --

Menopause can also cause sex problems. When the body produces less estrogen during menopause it can lead to vaginal dryness which can make intercourse uncomfortable or painful. A woman’s libido can also change during menopause. They may desire sex more or less often.

Maintaining a healthy dialogue with their health care provider is important when women begin experiencing signs and symptoms of menopause.

©Kelly Cozzone, All Rights Reserved. No part of this article may be reproduced without prior permissions from the author. The first two sentences may be reposted with a link back to the original article.